This review courtesy of the excellent (and now defunct) republibot website

What follows is a data listing that someone left in the piece.
Lowest calculated barriers found (gas phase, no zero-point energy; reactants and products apart; closed-shell steps only)

reaction, barrier, reaction energy (kJ/mol)
N[Si@H]1CO[C@@H](CF)C1>>C=C1C[SiH](N)CO1.F  277 ± 2  37 ± 2
N[Si@H]1CO[C@@H](CF)C1>>N[Si@H]1COC[C@@H](F)C1  283 ± 2  -15 ± 2
N[Si@H]1CO[C@@H](CF)C1>>N[SiH](CO)C/C=C/F  285 ± 3  47 ± 2
N[Si@H]1CO[C@@H](CF)C1>>N[SiH](/C=C/CF)CO  304 ± 2  46 ± 2
N[Si@H]1CO[C@@H](CF)C1>>C1N[Si@H]2CO[C@@H]1C2.F  317 ± 3  65 ± 2
N[Si@H]1CO[C@@H](CF)C1>>COC(CF)C[SiH]=N  336 ± 2  169 ± 2
C[C@H](S)S[C@@H](N)C#CF>>CC=S.NC=C=C(F)S  121 ± 3  3 ± 3
C[C@H](S)S[C@@H](N)C#CF>>CC(S)S.N=CC#CF  183 ± 3  69 ± 3
C[C@H](S)S[C@@H](N)C#CF>>CC=S.NC(S)C#CF  190 ± 3  86 ± 3
C[C@H](S)S[C@@H](N)C#CF>>C[C@H](S)S[C@@H]1[C-]=C(F)[NH2+]1  192 ± 3  159 ± 3
CS(=O)(=O)CC(N)=S>>CS(=O)(=O)CC(=N)S  183 ± 2  60 ± 2
CS(=O)(=O)CC(N)=S>>CS(=O)(=O)/C=C(\N)S  227 ± 2  58 ± 2
CS(=O)(=O)CC(N)=S>>CS(=O)(O)=CC(N)=S  247 ± 2  165 ± 2
CS(=O)(=O)CC(N)=S>>CS(=O)(=O)/C=C(/N)S  249 ± 2  66 ± 2
CS(=O)(=O)CC(N)=S>>C=S(=O)(O)CC(N)=S  277 ± 2  197 ± 2
CS(=O)(=O)CC(N)=S>>C=S(C)(=O)O.N=C=S  277 ± 3  267 ± 2
CS(=O)(=O)CC(N)=S>>C=S(C)(=O)OC(N)=S  322 ± 2  210 ± 2
CCN(N)CCl.COCCON>>CO.NOCCCCN(N)CCl  424 ± 4  -31 ± 4
C/C(S)=C/O.S=C1N2CC12S>>CC(=S)[C@H](O)[C@]1(S)N2C[C@@]21S  90 ± 3  -71 ± 3
C/C(S)=C/O.S=C1N2CC12S>>CC(=S)[C@H](O)[C@@]1(S)N2C[C@@]21S  107 ± 3  -76 ± 3
C/C(S)=C/O.S=C1N2CC12S>>C=C(S)[C@H](O)S[C@H]1N2C[C@]12S  131 ± 3  -21 ± 3
CCC(=N)C(O)(Cl)C(C)=O>>CCC(=N)C(=O)C(C)=O.Cl  165 ± 3  63 ± 3
CCC(=N)C(O)(Cl)C(C)=O>>C/C(O)=C(\O)Cl.CC=C=N  302 ± 3  201 ± 3
CCC(=N)C(O)(Cl)C(C)=O>>C[C@H]1O[C@@H](C)C(=N)[C@]1(O)Cl  359 ± 9  23 ± 3
C[C@@H](C#CCl)[C@H](N)[C@H](C)F>>CC(F)C=N.CC=C=CCl  221 ± 3  70 ± 3
C[C@@H](C#CCl)[C@H](N)[C@H](C)F>>C=C[C@@H](N)[C@@H](C)C#CCl.F  247 ± 3  74 ± 3
C[C@@H](C#CCl)[C@H](N)[C@H](C)F>>C/C=C(/N)C(C)C#CCl.F  272 ± 3  51 ± 3
C[C@@H](C#CCl)[C@H](N)[C@H](C)F>>CC(C#CCl)C=N.CCF  456 ± 3  99 ± 3
C=C=C=NC(C)=O>>C=C1[C]N=C(C)O1  129 ± 2  89 ± 9
C=C=C=NC(C)=O>>C=C=O.C=CC#N  175 ± 2  -42 ± 2
C=C=C=NC(C)=O>>C/C(O)=N/C1=C=C1  260 ± 2  114 ± 2


Ring closure (ring of 6), calculated barrier (gas phase, electronic energies; closed-shell steps only; machine-learned potential)

barrier in kJ/mol
NCC1C=C=CO/C1=N\O | O/N=C1\O[C@@H]2[C-]=C[C@H]1C[NH2+]2 | 83 ± 3
N#CC1=C(N=S)COC1=S | S=C1OCC2=NSN=C=C12 | 87 ± 9
CO/C(C#CC=O)=C\N | COC1=C=C=COC1N | 226 ± 3
C=COC(=C)C#CC=O | C=COC1=C=C=COC1 | 249 ± 2
C=C([O-])c1ccc(C)cc1 | CC12C=CC(=C([O-])C1)C=C2 | 365 ± 2

By Randall Schanze

After Philip K. Dick, Larry Niven is probably my favorite Science Fiction writer. I consider him more or less the modern dean of SF. And make no mistake: Known Space is far and away my favorite fictional SF destination. I cut my eye teeth on the Beowulf Schaefer stories as a ‘tween, and I pretty much memorized the Gill Hamilton stories, along with everything else Niven wrote in that universe while in college. Even so, when I first heard about this book my overwhelming reaction was "meh." I can‘t explain why, really. Maybe I thought Known Space was a bit played out after Ringworld‘s Children, maybe Niven‘s collaborations don‘t thrill me the way his solo stuff does, maybe it was just that I‘ve been burned a few times too many by the amazingly uneven Man/Kzin Wars series, maybe I was just never interested in the sex lives of Puppeteers, or that the project smacked of retconing. I dunno. For whatever reason, I just couldn‘t make myself interested in it.

I was wrong.

This week, mostly out of a happy combination of boredom, a few extra bucks in my wallet, and a sudden yen to get one of those little ball-shaped chocolate candies from a bookstore while walking past in the mall (I can never remember what they‘re called) I spied "Fleet of Worlds" in paperback and picked it up. I was in no rush to read it – I‘ve got a lot of other stuff on my plate – but I cracked it open intending to pick up a chapter here and there as time permitted, and I pretty well couldn‘t put the thing down. I was done with it in a day and a half. Would have been sooner, but as I said, I have a lot of things on my plate at the moment. I would have gladly sat immobile and read the whole thing through in one sitting, though, it‘s just that good!

The book is solidly anchored in between two of the old Schaefer stories from the ‘60. Specifically, 95% of the book takes place between "At the Core" and "Borderland of Sol," with a short prologue set well before those incidents, and a somewhat uneven deneument set shortly after them. The plot – which you can get from the back cover of the book itself, so I‘m not spoiling anything – involves a colony of humans that the Puppeteers have kept in the Fleet of Worlds, and the various complications that arise from having us damn unpredictable monkey-derived omnivores at such close range to the cowardly herbivorous aliens. That doesn‘t sound to impressive, certainly the book jacket didn‘t exactly draw me in, and I *love* Known Space, but trust me: It works.

The Prologue introduces us to the starship "Long Pass" on its way to an as-yet uncolonized and un-named new world. En rout, the ship unwisely attracts the attention of something big and bad, and bad stuff ensues.

The bulk of the novel takes place four hundred years later, and five years after the events of "At The Core" in which the Puppeteers discover that the galaxy is exploding, and retreat from Known Space entirely. We later find out that not only did they leave themselves, they took their homeworld with them, converting it and several support-worlds in to space ships. Nessus, a Puppeteer that we first met in "The Soft Weapon" and got to know better in "Ringworld," is on a training mission with a crew of humans raised on NP4, one of the six planets in the Fleet of Worlds, are conducting a survey of a solar system the fleet will eventually pass near that is showing signs of intelligent life.

This causes the humans to question their own past and their relationship to the Puppeteers. For four centuries, they‘ve lived at the sufferance of their benevolent masters, running the farming industry on NP4, providing food for the Trillion or so Puppeteers on the homeworld. However, now, the crew of the "Explorer" are being trusted with more involved duties at Nessus‘ behest, and this leads them to question whether or not their origins are really the way their benefactors have led them to believe, or if they‘re just slaves on a plantation so big they don‘t really notice it has edges.

That‘s the setup, I don‘t want to spoil it for you, because there are a lot of wonderful discoveries in this book. I‘ll rave about a few of them now, though:

The Puppeteers are fascinating! We‘ve seen a few here and there, but we‘ve only gotten glimpses of their society up until now. Actually being immersed in to it is utterly fascinating. In some ways it‘s deceptively like our own, but in others it‘s completely charmingly fascinatingly alien. The quirks we‘ve found so irritating in Nessus and others make sense when seen en masse in their society. Of course we‘d expect that to be the case, but the reality of it is just so much more developed and fascinating than the expectation thereof. Unlike so many alien societies in SF, this view of the Puppeteers seems organic and cohesive and real, and – again unlike most books – kind of nice as well. They‘ve always been a sort of ethical bastard of a race, but here that same negative quality makes sense and becomes rather endearing. We get windows in to politics, romance, sex (ew.), and industry, all of which are fascinating.

Well, the sex isn‘t fascinating. Fortunately it‘s very subdued compared to the pre-publication publicity for this book which made it sound like ‘The Joy of Puppeteer Sex,‘ and probably contributed greatly to my ‘meh‘ anticipation of the book, but though we find out some details, one of which is creepy but not unexpected, there‘s no hot, steamy alien sex in this book. None of the aliens even get laid, though one of ‘em has a bad case of lust for another one. Instead, we spend a lot of time in their courtship rituals which are actually not creepy at all. They‘re kind of charming. They‘re a surprisingly chaste race.

They are all gay, though. Well, not exactly gay, per se. There‘s effectively three genders of puppeteers, and two of them are male. Thus the affection between two Puppeteer dudes is a necessary part of their procreation, so it‘s not deviant as it would be in humans. Again, we knew this from Ringworld, so I‘m not spoiling anything here. Seeing as they‘re not at all human, this isn‘t nearly as offputting as it would be in, say, a John Varley book, but I mention it here to forewarn the squeamish.

Normally I resist it when an author revisits a character after 30 years or so. It‘s hard to catch the same voice, particularly when the revisit is sandwiched in between two old stories. Here, however, the authors nail it. Nessus is exactly the same Nessus we‘ve always known, only more so. He acts the same way he always has, but we have a much greater window into his soul, and we not only know what he does, but why he does it, which is a great revelation. He‘s always been fascinating, but taking the lid off the pot and letting the character boil over has made him moreso. I also have to applaud the authors for their spot-on depiction of his manic depression. He‘s always been bipolar, of course, but the description of the way he manages to trigger his manic phases in response to crisis or in anticipation of some stressful dealing, and the utter crashes which accompany his inevitable depressive phases are very well done, immediately understandable, and, more importantly, they feel real. My brother is a rapid cycling manic depressive who‘s managed to use his cycles to be very successful in business, and this book reads just like his own descriptions of how he managed to do it. Bravo!

What follows is a table of results that someone left in the page.
=====
Calculated relative energies of isomers, eV (electronic energies, gas phase; best shapes found; from a machine-learned potential)

| isomer | energy |
|---|---|
| CCC1COCCN1C | 0.00 |
| CCC(C=O)N(C)CC | 0.16 ± 0.03 |
| CC1COCCN(C)C1 | 0.20 ± 0.03 |
| CCC(C)N(C)CC=O | 0.22 ± 0.03 |
| C=C(CC)N(C)CCO | 0.35 ± 0.03 |
| CCC1CO[CH-]C[NH+]1C | 3.07 ± 0.03 |

| isomer | energy |
|---|---|
| CC1=C(C2CC2)CN=C1F | 0.00 |
| C=NC(C)(F)C#CC(=C)C | 1.52 ± 0.03 |
| C=NC(C)(F)C#CC1CC1 | 1.93 ± 0.03 |
| CN1C(=C=C2CC2)C1(C)F | 3.36 ± 0.03 |

| isomer | energy |
|---|---|
| C[C@H]1OBSC[C@H]1F | 0.00 |
| C=CC(F)CSBO | 0.64 ± 0.02 |
| C[C@@H](F)[C@H](O)CB=S | 1.03 ± 0.02 |
| O[C@@H]1CBSC[C@H]1F | 1.13 ± 0.02 |

| isomer | energy |
|---|---|
| CC1C=CC(=O)C1 | 0.00 |
| C/C=C/CC=C=O | 1.18 ± 0.01 |
| C[C@]12C[C@H]1CC2=O | 1.24 ± 0.01 |
| C[C@H]1[C@@H]2CC(=O)[C@H]12 | 1.32 ± 0.01 |
| C[C@@H]1C[C@H]1C=C=O | 1.42 ± 0.01 |
| C[C@@H]1C[C@H]1C#CO | 2.70 ± 0.01 |

| isomer | energy |
|---|---|
| CC(F)C(=O)SC(C)(C)CO | 0.00 |
| CC(F)C(=S)OC(C)(C)CO | 0.49 ± 0.03 |
| C/C(F)=C(\O)SC(C)(C)CO | 0.62 ± 0.03 |

| isomer | energy |
|---|---|
| CC(C)=NN(C)C | 0.00 |
| C=C(C)NN(C)C | 0.34 ± 0.02 |
| [CH2-][NH+](C)N=C(C)C | 2.55 ± 0.02 |


Easiest reactions found, calculated (gas phase, electronic energies; products apart, ions in contact; machine-learned potential)

reaction, reaction energy, barrier (kcal/mol)
N=CC(=O)C(O)=S -> N=CC(=O)C(=O)S | -0.7 ± 0.5 | 34.5 ± 0.5
C/C(F)=C(/O)Br -> CC(Br)=C=O.F | +7.9 ± 0.4 | 51.1 ± 0.4
C/C(F)=C(/O)Br -> Br.CC(F)=C=O | +22.9 ± 0.5 | 55.2 ± 0.5
C/C(F)=C(/O)Br -> C=C=C(O)Br.F | +29.6 ± 0.4 | 78.5 ± 0.4
C=C(ONC)P(C)CC -> C=N.CCP(C)C(C)=O | -28.6 ± 0.6 | 30.4 ± 0.7
C=C(ONC)P(C)CC -> C=C.CNO/C(C)=P\C | +29.0 ± 0.6 | 53.9 ± 0.7
C=C(ONC)P(C)CC -> C=C=[P+](C)CC.CN[O-] | +59.6 ± 2.1 | 64.8 ± 2.1
C=C(ONC)P(C)CC -> C=C(O)P(C)CC.C=N | -16.9 ± 0.6 | 71.5 ± 0.7
C/N=C(/CC(=S)Cl)NC -> CNC(=CC(=S)Cl)NC | -16.4 ± 0.6 | 41.7 ± 0.7
C/N=C(/CC(=S)Cl)NC -> C.C=NC(=N)CC(=S)Cl | +12.8 ± 0.6 | 75.7 ± 0.6


Calculated reactions and barriers (electronic energies, gas phase; products apart; closed-shell steps only; machine-learned potential)

C[C@@H]1C[C@](CBr)([SH:1])[NH:2]1 → C[C@@H]1C[C@](CBr)([S-:1])[NH2+:2]1 ([1,3] hydrogen shift): broken S1-H3; formed N2-H3; barrier 122 ± 2 kJ/mol, energy change 37 ± 2 kJ/mol

C[C@@H]1C[C@:1](CBr)([SH:2])[NH:3]1 → CC(C[C:1](CBr)=[S:2])[NH2:3] (rearrangement): broken C1-N3, S2-H4; formed N3-H4; barrier 125 ± 2 kJ/mol, energy change -35 ± 2 kJ/mol

C[C@H]1N[C@@:2](CBr)([SH:3])[CH2:1]1 → CC(N[C:2](CBr)=[S:3])[CH3:1] (rearrangement): broken C1-C2, S3-H4; formed C1-H4; barrier 276 ± 2 kJ/mol, energy change -100 ± 2 kJ/mol

CC/C(=C/[OH:1])[C:2](C)(C)[Cl:3] → CCC(C=[O:1])=[C:2](C)C.[ClH:3] (loss of hydrogen chloride): broken O1-H4, C2-Cl3; formed Cl3-H4; barrier 75 ± 3 kJ/mol, energy change 30 ± 3 kJ/mol

CC1O/C(=C/[OH:1])C[N:2]1C → CC1O/C(=C/[O-:1])C[NH+:2]1C ([1,5] hydrogen shift): broken O1-H3; formed N2-H3; barrier 207 ± 3 kJ/mol, energy change 155 ± 3 kJ/mol

CC(C)[C@@H](N)[SiH2][C:3]1=C(S)[C@H:2]1[CH3:1] → CC(C)C(N)[SiH2]/[CH:3]=C(\S)[CH:2]=[CH2:1] (rearrangement): broken C1-H4, C2-C3; formed C3-H4; barrier 237 ± 9 kJ/mol, energy change -93 ± 3 kJ/mol

CC(C)[C@@H](N)[SiH2:3][C:2]1=C(S)[C@H:1]1C → CC(C)C(N)[SiH:3]=[C:2]=C(S)[CH2:1]C (rearrangement): broken C1-C2, Si3-H4; formed C1-H4; barrier 263 ± 9 kJ/mol, energy change 11 ± 3 kJ/mol
=====
The page goes on here.

Another thing I resist is books about aliens that have humans thrown in for audience identification. We don‘t need ‘em! We know the Puppeteers, so spending 50% of the book talking about human stuff is essentially padding. In this book, this is not the case. The humans do provide audience identification, but they‘re interesting in their own right, and so is their plight. The humans are well-realized as characters, they grow realistically, and they‘re led by that most horrid of SF clichés: The plucky girl who‘s unbelievably hot, unaware of it, and good with computers. The thing is that in this book, the plucky girl really is plucky in an engaging way – you instantly like her – and she doesn‘t come across as a geek fantasy or a token bit of Women‘s Liberation propaganda. She‘s a good character, and a very good focus for the action of the book.

One thing I really liked was the genuine affection that the characters have for each other. The humans genuinely like Nessus, and Nessus genuinely likes them. He and the humans get along better than he and his own people on occasion, and when things go bad and the humans start acting contrary to Puppeteer interests, they maintain their affection for Nessus and he for them. Neither side really hates the other here, and that lack of animosity takes the emotional interaction to interesting places that a more shallow, less insightful book would miss.

I‘ve never heard of Edward M. Lerner before, but I think I‘m going to go track down some of his books. He‘s easily the best collaborator Niven has used in a dog‘s age. His style is similar to Niven‘s own, but smoother, and more human. The effect is like a coat of shiny paint on an already-sweet car: It just makes it that much better.

Plotting is good, and flows organically, and the introduction of an as-yet-unidentified alien race that we fans have already met elsewhere is played well. There are a number of blind alleys and failures the characters go down, but this never becomes frustrating. I‘ll say it again: I‘m very impressed with this book, and feel bad about postponing it for such a long time.

On the down side, I do have a couple quibbles: The dénouement is sloppy. There‘s one bit of daring do that doesn‘t fit at all, and should have been saved for the next book in the series. Tacked on here, it‘s just distracting. That said, there‘s an interaction between the humans and the unnamed aliens stuck in there which was so... just so optimistic an d*nice* that it gave me a happy lump in my throat and made my eyes sting a tiny bit. That takes a bit of the curse off of it, I suppose. But not all. The book probably should have stopped there.

Also, in the end result, Nessus‘ missions in human space during the course of the book don‘t do much, but take up a fair amount of ‘screen time.‘ Their only real purpose seems to be to anchor the story in time around the events of "The Borderland of Sol," and namecheck a minor recurring character in Known Space. That said, it is possible that all this continuity-wanking might be to set up some further conflict in the next book in the series.

Again, I very much enjoyed this book, and I highly recommend it. I can‘t wait to meet up with these characters again in the sequel.